Last night Jenny and I went to see Ponyo. Dunno know what’s up with the session times, but Dendy was the only cinema that was showing it outside of business hours. Lucky for us, it meant that we got the subtitled original Japanese version instead of the English dubbed Disney one.
I’m sure much is lost in translation, but Ponyo‘s writers didn’t overly concern themselves with fleshing out the plot, leaving a lot for the audience to guess at. This is my take on it: a man (wizard?) becomes disenchanted by the contempt with which humans treat nature and the environment, so he retreats into the sea where he meets Gran Mamae, a sea goddess. They fall in love and have a daughter named Brunhilde who’s supposed to be a goldfish, but looks like a fat tadpole wearing a red dress over white petticoats. There are thousands more of these creatures, presumably her siblings, but for some unknown reason Brunhilde is larger, more intelligent and has more magical capability than them.
This is where the movie starts, with Brunhilde sneaking out of home, falling asleep while drifting around relaxing, getting stuck in a glass bottle, and being discovered by a little boy called Sosuke, who gives her the name Ponyo.
Hayao Miyazaki is, above all else, an astute observer of human nature. Unlike most regular movies where the viewer is taken on an emotional journey through a structured narrative, Miyazaki films are a bit like laboratory experiments: characters are placed in unusual predicaments, and through it, we learn about our own humanity through observing them.
And therein lies the beauty. Sure the plot doesn’t make sense and it can even be a bit preachy at times with the criticism of how people treat the environment, but the organic animation style oozes humanity in every frame. Miyazaki is not afraid to let those awkward moments between two characters linger, allowing us to watch their thoughts and emotions evolve on their faces rather than through the dialogue.
Still, there’s never a dull moment, with every scene containing a lot of movement to give the sense that the characters aren’t just sprites on a static background, but exist in a living, breathing environment. That’s another wonderful thing about Studio Ghibli movies – the background is often just as significant a character as the ones that actually have dialogue.
Ponyo is a great work of art by a master animator, but I don’t know about the rave reviews. To me, the triumph of this movie is how in watching it, we may see little glimpses of ourselves as if in a mirror. But a tightly written, compelling story it isn’t, especially considering that (warning, spoilers! ROT13‘d for your convenience) gur 3eq npg bs gur zbivr qvffbyirf vagb n pbzcyrgryl enaqbz ybir pbadhref nyy fpranevb. Gurl’er 5 lrnef byq… frevbhfyl?
[simulation data, not part of this article]
+++
Easiest reactions found, calculated (gas phase, no zero-point energy; products apart; ±0.6 kcal/mol)

reaction, reaction energy, barrier (kcal/mol)
CCC(=O)N(C)OC>>C=O.CC/C(O)=N\C,-10.8,51.6
CCC(=O)N(C)OC>>C=O.CC/C(O)=N/C,-9.8,53.7
CCC(=O)N(C)OC>>C=NC(=O)CC.CO,-9.7,65.4

-----

Easiest reactions found, calculated (electronic energies, gas phase; relative to separate molecules; ±0.8 kcal/mol)

Start: C=COOOCl.N/C(Cl)=C/P
1. C[C@@H](OOOCl)[C@@H](P)C(=N)Cl; Ea = 26 kcal/mol, reaction energy -32 kcal/mol  (addition)

-----

Calculated reaction energies (gas phase, no zero-point energy; reactants and products apart; closed-shell steps only; ±0.7 kcal/mol)

reaction, reaction energy (kcal/mol)
C=C[C@@H](N)[C@@H](CC)OCBr>>C=CC(N)/C=C/C.OCBr  18
C=C[C@@H](N)[C@@H](CC)OCBr>>C[C@H]1CC[C@@H](OCBr)[C@@H]1N  -17
C=C[C@@H](N)[C@@H](CC)OCBr>>C=C[C@@H](N)[C@@H](CCBr)OC  4
C=C[C@@H](N)[C@@H](CC)OCBr>>C=C.CCC(C=N)OCBr  22
C=C[C@@H](N)[C@@H](CC)OCBr>>C=CC=N.CCCOCBr  18
CC(=O)C1(F)COC1=O>>C=C(F)C(C)=O.O=C=O  -21
CC(=O)C1(F)COC1=O>>CC1=C(F)C(=O)OCO1  -3
CC(=O)C1(F)COC1=O>>CC(=O)OCC(F)=C=O  13
CC(=O)C1(F)COC1=O>>C=C(O)C1(F)COC1=O  10
CC(=O)C1(F)COC1=O>>C=C=O.OC1=C(F)CO1  65
CC(=O)C1(F)COC1=O>>CC(=O)C(F)C=O.[C-]#[O+]  5
C#CC(=C)NC.S=CC(S)SS>>C#C[C@@](C)(NC)S[C@@H](C=S)SS  -20
C#CC(=C)NC.S=CC(S)SS>>C=C=C(CSC(C=S)SS)NC  -22
C#CC(=C)NC.S=CC(S)SS>>CNC1=C(CSC(C=S)SS)C1  -7
C#CC(=C)NC.S=CC(S)SS>>C=C(NC)C(=C)SC(C=S)SS  -41
CNOC(C)C=C=O>>C/C=C\C(=O)ONC  -21
CNOC(C)C=C=O>>C=N.CC(O)C=C=O  -16
+++
(end of the data)
I love this movie! Maybe because Lingsi accidently bought juice concentrate and had a sugar-induced giggling fit throughout the whole thing (very contagious).
Next comes a table of results. The page continues afterwards.
____________
Isomers, calculated energies in eV (electronic energies, gas phase; best shapes found; machine-learned potential, ±0.03 eV)

C=C(N)C(Br)OC=O  0.00
NC(Br)(C=O)CC=O  0.01
O=CN[C@]1(Br)C[C@@H]1O  0.33
N[C@]1(Br)C[C@@H]1OC=O  0.42
O[C@H]1N[C@]2(Br)C[C@@H]2O1  0.94

---

C=C1C(=O)PC1COC  0.00
C=C1C(O)=PC1COC  0.10
CO/C=C1/PC(O)=C1C  0.25
C=C=C(COC)C(O)=P  1.02
COCC1=PC(O)=C1C  1.08
C=C1[C@@]2(COC)P[C@@]12O  1.82

---

CC(=C=C=CCO[SiH3])N(C)O  0.00
CC(=O)C#CC(C)([SiH3])N(C)O  0.21
CN(O)[C@](C)([SiH3])C#C[C@H]1CO1  1.48

---

C#CC/C(N)=C(/C)CC  0.00
C=C(CC)C1(N)CC1=C  0.38
C#C[CH-]/C([NH3+])=C(/C)CC  2.08

---

CC/C(Cl)=C(\C)C(C)=O  0.00
CCC1(Cl)CC(O)=C1C  0.47
C=C(O)/C(C)=C(\Cl)CC  0.49
C=C1O[C@]1(C)[C@H](Cl)CC  1.21

---

CC1(C)CCNCN1  0.00
C=NCCC(C)(C)N  0.52
C=NCCC(C)CN  0.74
____________
But it’s so damn cute, I couldn’t bring myself to look at its faults, just gotta enjoy it for its simplicity.
Even for Japanese, this film isn’t so interesting as Miyazaki’s other works such as Totoro or Laputa or Kiki… Miyazaki said he made it for small children. So it doesn’t need any logic, foreshadowing, moral lesson… My 3 years old grand daughter likes Ponyo very much. She watches the DVD again and again. Miyazaki’s intent might have been accomplished, though it leaves something to be expected for us old fans.
Thanks for the additional insight!